# Input
~~~
COC(=O)CC=C=O with 6 partners: lowest calculated barriers found (gas phase, no zero-point energy; reactants and products apart; ±3 kJ/mol)

| partner | products | barrier (kJ/mol) | reaction energy (kJ/mol) |
|---|---|---|---|
| nitrone | COC(=O)C/C=C1\OCN(C)O1 | 21 | -93 |
| formonitrile oxide | COC(=O)CC1ON=CC1=O | 99 | -207 |
| methyl vinyl ether | COC(=O)/C=C/C(=O)C(C)OC | 159 | -116 |
| hydroxylamine | COC(=O)CCC(=O)NO | 159 | -173 |
| hydrazine | CO.NNC(=O)CC=C=O | 167 | -5 |
| phenol | COC(=O)C[C@H]1C(=O)[C@@]2(O)C=C[C@@H]1C=C2 | 173 | -30 |
~~~

# To do
Write out the line further up that has "-207".

# Result
| formonitrile oxide | COC(=O)CC1ON=CC1=O | 99 | -207 |

Stormy SoundClouds Gather on the Music Streaming Horizon


Stephany Jones

What first began as a small startup company in Berlin by two Swedish music enthusiasts back in 2007 has since exploded into a company valued at $700 million dollars and has become a new platform for up and coming artists. With over 250 million users, SoundCloud has become the second biggest music streaming service in the world, but despite the growth in users, SoundCloud is not quite as financially successful as one might think, and could be forced to undergo some major changes in its business model.

In its infancy, SoundCloud was merely a platform devoted primarily to electronic dance music, but it has extended its content in the past seven years to include everything from university lectures to podcasts to standup comedy sets and beyond. Although SoundCloud has achieved success in the music industry and audio world, it has fallen short as a business success story. The listening platform’s revenue of $14.1 million dollars last year pales in comparison to the whopping $29.2 million dollars it has suffered in losses. Many have wondered where all this money has come from and gone to, but SoundCloud has refused to disclose their financial information. Despite this secrecy, the numbers are clear: SoundCloud is hurting. What exactly does this mean for the future of the company?

Well, don’t worry fellow SoundClouders, the music site will continue to be up and running thanks to the aid of its many investors, who have generously given the company a whopping $123.3 million dollars. However, since the company has been given one more chance to save their company, Soundcloud will have to make a few changes to survive the next year.

One significant, and noticeable change that will occur during this next fiscal year will be the introduction of short audio ads. However, SoundCloud reassures its users that these ads will, as they put it, not be “boring,” and will only consume a brief 5-30 seconds of the listeners’ time. Along with the introduction of ads, the company will begin to offer subscription options where users will be able to pay a monthly fee to avoid these ads. These new additions will bring nothing but good news to the site’s many loyal users, since they will also begin paying royalties to those same premium members. With its new revenue coming from ads and new expenses from paying small royalties to premium subscribers, it will be interesting to see how the business does this upcoming year. But for the time being, it’s safe to say that we can quiet the financial mumblings for now and continue blasting our jams off SoundCloud.